Was 2016 a bit of a dud for you? Maybe you just want to level up your life in 2017 and make 2017 your BEST year yet?!
January is already behind us and the year is starting to fly by already; now is your time to kick into high gear and make the most of 2017!
Lucky for you, I’ve come up with 8 simple ways you can make 2017 just that!
// Reflect on 2016
Whether 2016 dealt you a fabulous or a forgettable hand, it’s well worth reflecting on the year. Take a flick through your calendar or Instagram feed and check out all the cool things you did, saw or accomplished during the year. Reflecting back on all the good things that happened is a great way to look at the things that you enjoy doing and incorporate more of those things during 2017. Whether your memorable moments included coffee dates with friends, or scrap-booking by yourself at home – find some time to do more of these things in 2017.
// Explore your Backyard
Too often we neglect the things that we can do in our own backyard. Take to Google and discover what things there are to do near you and go out and do them! It could be going to the movies, bowling, walking around a lake, going to the beach, tramping, a cycle pathway etc. We often think further afield when we should look on our doorstep for things to do. If your town or city is very small, widen your search to within an hour or so from your home – I can almost guarantee you will find at least one thing to do that you will remember when you look back on 2017 at the start of 2018!
// Upskill
Upskilling could mean many different things depending on where you are in your life. I completed my whole degree and post graduate diploma (Accounting and Management) via distance learning and it was one of the best things I ever did – I was able to fit it around my lifestyle and earn a full time income at the same time! Plus the student loan was a lot less than going to University, and because I was working I paid it off only a few years after I had qualified as a Chartered Accountant! Upskilling may not necessarily mean going and doing a degree, you could enrol in a short course in something you are passionate or want to know more about! And it doesn’t have to be anything to do with your current job! What about a short course or paper in Marketing, Sports Psychology or Introductory French? There are a tonne of options through Massey University – search for a course or paper that suits you here.
// Set a Workout Routine
Of course I am going to mention working out – this is a health and fitness blog after all! Find a style of exercise that you enjoy (walking, running, cycling, bootcamp, gym, rollerblading, swimming, Zumba, metafit); there are so many options you don’t have to do something that you don’t actually like doing! Once you have found a style of exercise that works for you, look at your schedule and decide how often you can fit it during your week. It may only be once per week, it may be 5 times per week. Find what suits your schedule and stick with it! Schedule your workouts in as appointments and do not miss them. Getting the blood flowing around your body through exercise increases endorphins, and endorphins makes people happy!
// Catch up with Friends
When I look back at some of the best times I’ve had during the year often they are just simply catching up with friends. Sometimes it’s the little things that matter most in life and sharing a spare half an hour or so over coffee with a friend is time well spent. We often get stuck in our own day-to-day lives and forget to keep in touch with friends (especially as we get older) – I have been guilty of this as well. Make a note in your diary to catch up with at least one friend each month, more often if you can fit it in.
// Gratitude Journal
I am huge on giving gratitude. Whenever I really focus on the things I am grateful for, more good things seem to happen in my life. You can give gratitude a number of ways but the easiest way is to keep a gratitude journal (either online or on paper). Write down at least 3 things you are grateful for each and every day – they could be simple things like the fact that the sun is shining, or the kids said thank you for dinner. They could also be the bigger things, like being able to afford to go away for the weekend, being grateful that you have a job and being grateful for your spouse. If you keep the thing you are grateful for written down instead of just in your head, then you can look back at everything you were grateful for in 2017 once the New Year hits.
[a data listing, not part of this article]
'''
Isomers by computed energy, kcal/mol (gas phase, no zero-point energy; best shapes found; machine-learned potential)

CC1CCC(=O)SN1C < CCC1(C)C(=O)SN1C < CC1=C(O)CCSN1C < CN(S)C1(C)CCC1=O < CN1S[C@@]2(O)CC[C@@]12C < C=C1CCC1(O)SNC < CN([S-])C1(C)CCC1=[OH+]
0.0, 9.4 ± 0.6, 12.6 ± 0.6, 23.9 ± 0.6, 32.0 ± 0.6, 33.4 ± 0.6, 66.1 ± 2.1

CC(=O)CC[SiH2]O < C[C@@H]1C[C@@H](O)[SiH2]O1 < CC(=O)CC(O)[SiH3] < C/C(O)=C/C(O)[SiH3] < C=C(O)CC(O)[SiH3]
0.0, 16.3 ± 0.5, 45.3 ± 0.5, 55.2 ± 0.5, 58.3 ± 0.5

CN1C(=O)O[C@@H](O)[C@H]1N < CN(C(=O)O)C(N)C=O < CN(C(=O)O)/C(N)=C\O < CN1C(N)=COC1(O)O < CN1C(C=O)NC1(O)O
0.0, 7.4 ± 0.6, 12.1 ± 0.6, 29.5 ± 0.6, 39.2 ± 0.6

C=C(Cl)C(Cl)(Cl)CC=O < O=CCC1(Cl)CC1(Cl)Cl < O/C=C/C1(Cl)CC1(Cl)Cl
0.0, 8.5 ± 0.6, 15.3 ± 0.6

CC1C=C2CSN=C2C1 < C=C1C=C(C)C/C1=N\S < CC1C/C(=N\S)C2=C1C2 < C[C@@H]1CC(N=S)=C2C[C@H]21
0.0, 11.6 ± 2.1, 75.3 ± 2.1, 76.4 ± 2.1

CN(C)CN(C)CC=O < CN(C)CN(C)/C=C/O < CN(C)C[NH+]1CC([O-])C1 < CN(C)C[NH+](C)C[C-]=O
0.0, 8.7 ± 0.6, 49.8 ± 0.6, 57.7 ± 0.7

C=C/C(=N/C)OC(=O)Cl < C/N=C1/CC1OC(=O)Cl < CN(OC(=O)Cl)C1=CC1
0.0, 28.3 ± 0.6, 76.0 ± 0.6

C=CC1=NC=CC(C)(N)S1 < C=C1C(=S)NC1/C=C(/C)N < C=C=C1NC=CC(C)(N)S1 < C=C=C=N/C=C\C(C)(N)S
0.0, 11.9 ± 0.7, 23.0 ± 0.7, 49.6 ± 0.7

CC(=O)CC(O)ON=O < CC(=O)CC(O)[N+](=O)[O-] < CC(O)(CC=O)[N+](=O)[O-] < CC(=O)C/C(O)=[N+](/[O-])O
0.0, 2.1 ± 0.6, 5.8 ± 0.6, 13.0 ± 0.6

O=C(CC(O)[SiH3])C[N+](=O)[O-] < O=NOCC(=O)CC(O)[SiH3] < O=C(/C=[N+](/[O-])O)CC(O)[SiH3] < C=[N+]([O-])OC(=O)CC(O)[SiH3] < O=C(/C=[N+](\[O-])O)CC(O)[SiH3]
0.0, 0.5 ± 0.7, 3.7 ± 0.7, 8.6 ± 0.7, 9.2 ± 0.7
'''
The article goes on here.
// Add extra Vitamins
Yes, this one may not be very exciting – but it’s very important! Add more vegetables into your diet! Vegetables add a whole range of vitamins and minerals into your body. There is a reason why your mum always told you to eat your greens – it’s because they are good for you! If you are lacking in certain vitamins and minerals you will not operate at the best you can. Sneak a few more vegetables into your diet and notice the difference in your health and vitality! Grate a carrot into your spaghetti bolognese, add spinach into your morning smoothie or add the vegetables that need using up into your quiche. Getting more vegetables into your diet doesn’t need to be difficult.
// Schedule something to look forward too
This is something that I have always done really well, and generally I do it with trips either around New Zealand or Overseas. I often do it because flights are so much cheaper the further out you book them; however, it’s also a great way to build anticipation for a trip that is coming up. In 2016 we booked a trip (in January) to America for November! You may not want to (or be able to travel) and that’s fine, just schedule something into your diary for a few months time that you will really enjoy; it could be a concert, weekend away without the kids, or simply going to get a manicure. Heck, it could be a whole weekend where you literally have nothing scheduled!
How are you going to make 2017 your BEST year yet?
This post was made possible thanks to Massey University. Check out their range of distance learning courses which can be done in the comfort of your own home, around YOUR lifestyle!